Hi folks am thinking of a trip to Eire on bikes and as you know am just a newbie so I wondered if you had any tips please ? In particular I am a bit worried about the roads out of the port of Dublin . I think they might be a bit too much for this country girlie just yet .
Thanks x
hi j depends what you want to see,if you want Dublin centre be prepared for traffic jams like you never seen before,if you want out of the city just get onto the M50 that's a ring road round Dublin,are you camping or hotel,if camping there is a nice site at rush just north of Dublin,pm me and I will give you my cousins mob number he knows the south very well,and if you want a free brew call at my house lol,safe riding G
we did ireland on our honeymoon and it was ace.you just have to realise their idea of a motorway is the same as our bypasses and that an A road can be like a goat track.but its a fabulous place the roads are good and the people are wonderful.coming off the ferry in dublin is a breeze.even riding into dublin centre for our first night was easy and it was rush hour time dont get all in a knot just take it in your stride you will be fine.i was hoping to go back with some of the ladies off here but that all went pear shaped but hey ho enjoy its amazing x
did a thou miles over there a couple a few years ago, lovely place to ride round, if a tad expensive, if your comfortable riding on Brit roads, you'll be fine over there
I'm doing a trip to Ireland at the end of June . Ferry to Belfast then taking in Castlebar , Limerick , Cork , Kilkenny , Dublin and Lisburn . It's something i've wanted to do for a few years
Jacky if you a country girl there you will be a country girl here too so don't worry, sorry I can't offer any tips for off the ferry never done it meself from there in the last ten years, there's more experienced on this thread than me who have driven the roads so listen to them, however having been that way travelling there via car and pillion recently, the roads are cool and everything's a bit slower once you leave the city of Dub behind, just watch for all the friendlies waving at ya and make sure you take a drink or food off them who offer it or peeps get offended haha, you will love it x
The thing is to relax and not worry about traffic or getting around. ERI is a bit like riding in Europe as the EU has really made a mark on the road markings and signs.
The roads as said above are more like small dual carriageways down to small rural roads. As the EU cash has come in a lot of the roads have improved and easy enough to get around.
People are fantastic and very welcoming so if you ask for directions/help not be an issue. Make sure you get a cheap sat nav or something as worth its weight in gold when in a strange place.
My only gripe with being over there is the cost once you head South from NI but maybe me being a tight Scot lol
Hi all can I just say thank you for all the tips encouragement and support which helped me decide to go to Eire. We just got back from our week away . It was amazing . As a baby biker I am still in shock that I was able to do such amazing rides and have such a great time. Thanks all Ps thanks to my man too ! All those u turns . Lol . Xx
ha ha welcome to ireland jackyan its deffo an experience riding your own bike on their roads i totally loved it and hope to get back there either later this year or early next year glad you had a fab time
Loss of fluoromethane, calculated (electronic energies, gas phase; closed-shell steps only; machine-learned potential)

barrier in kcal/mol
- CCSC(F)(OC)N(C)[SiH3] → CCS/C(=N/[SiH3])OC.CF: 91.9 ± 0.7
- CC(C=O)N(C)CF → C=NC(C)C=O.CF: 93.9 ± 2.1
- O[C@@H](CF)[C@@H](O)OS → CF.O=CC(O)OS: 94.8 ± 0.6
- CCC(F)CN → C=CCN.CF: 110.2 ± 0.5
The text goes on here.
Go for it David ! The roads were lovely though I did keep getting us lost . The people were even nicer . The Guinness according to my guy was worth the trip on its own!